Afghan militants targetted:30 killed in air strike: Deadly Taliban attack destroys hospital: 20 killed

Unrelated to the page above, numbers from a calculation:
<<<
[R]C=CC#N with dimethylborane (addition): computed barriers against R (gas phase, no zero-point energy; relative to separate molecules; lowest routes found; ±0.6 kcal/mol)

R = carboxy: CBC.N#C/C=C\C(=O)O → CB(C)N=C=CCC(=O)O

| R | barrier (kcal/mol) | reaction energy (kcal/mol) |
|---|---|---|
| H | 30.8 | -34.8 |
| carboxy | 30.9 | -36.0 |
| aminomethyl | 31.5 | -32.5 |
| fluoro | 33.1 | -35.5 |
| mercapto | 37.6 | -30.2 |


C/C=C/C#N with 7 partners: lowest computed barriers found (electronic energies, gas phase; relative to separate molecules; closed-shell steps only; ±2 kJ/mol)

| partner | products | barrier (kJ/mol) | reaction energy (kJ/mol) |
|---|---|---|---|
| phosphaethene | CC1C=C=NCP1 | 89 | 32 |
| pyridine | C[C@H]1[C@H]2C=C[C@H](N=C2)[C@@H]1C#N | 133 | -9 |
| vinyl alcohol | CCC(C#N)CC=O | 133 | -120 |
| imidazole | C/C=C/C1=N[C@H]2C=N[C@@H]1N2 | 167 | 87 |
| methyl vinyl ether | C=CC(C#N)CCOC | 171 | -72 |
| hydrazine | CC(C=C=N)NN | 181 | 31 |
| phosphine | CC(P)CC#N | 193 | -95 |
>>>
Damaged ambulances in Qalat on Thursday. Internet photo
Damaged ambulances in Qalat on Thursday. Internet photo

Reuters, Kabul :
At least 30 civilians were killed and 40 injured in an air strike conducted by the Afghan security forces, backed by US air support, in eastern Afghanistan, officials said on Thursday.
The attack, on Wednesday night was aimed at destroying a hideout used by ISIS militants, but it accidentally targeted farmers near a field in Wazir Tangi area of Khogyani district in Nangarhar province, three government officials told Reuters. Sohrab Qaderi, a provincial council member in eastern Nangarhar province said a drone strike killed 30 workers in a pine nut field and at least 40 others were injured.
Pasted in at this point: calculated results
Calculated reaction energies (electronic energies, gas phase; relative to separate molecules; ±0.8 kcal/mol)

**C=CO[SiH2]C.CC(C=N)C=N**

| product | reaction energy (kcal/mol) |
|---|---|
| C[SiH2]OC(C)N/C=C(/C)C=N | -31.4 |
| C=CO[Si@@H](C)NC[C@@H](C)C=N | -43.3 |
| C[SiH2]OCC/N=C/C(C)C=N | -17.9 |

-----

Calculated reactions, lowest barriers found (gas phase, no zero-point energy; reactants and products apart; closed-shell steps only; from a machine-learned potential)

reactant: CC(=O)CC(NC(C)=O)c1ccccc1
product: C.CC(=O)N1C(=O)CC1c1ccccc1
barrier: 4.26 ± 0.05 eV
reaction energy: 0.58 ± 0.05 eV

reactant: C=P.N#C/C=C/Cl
product: ClC1C=C=NCP1
barrier: 0.92 ± 0.02 eV
reaction energy: 0.24 ± 0.02 eV

reactant: C=P.N#C/C=C/Cl
product: ClC1C=C=NPC1
barrier: 0.99 ± 0.02 eV
reaction energy: -0.22 ± 0.02 eV

reactant: C=P.N#C/C=C/Cl
product: CPN=C=C=CCl
barrier: 1.38 ± 0.02 eV
reaction energy: 0.09 ± 0.02 eV

reactant: C=P.N#C/C=C/Cl
product: C=PC(C#N)CCl
barrier: 1.38 ± 0.02 eV
reaction energy: -1.18 ± 0.02 eV

reactant: C=P.N#C/C=C/Cl
product: PCN=C=C=CCl
barrier: 1.82 ± 0.02 eV
reaction energy: 0.80 ± 0.02 eV

-----

Loss of hydrogen chloride, calculated reaction energy and barrier (gas phase, electronic energies; products apart; closed-shell steps only; machine-learned potential, ±0.6 kcal/mol)

(reaction energy, barrier; kcal/mol)
ClC1CC2=C1SCO2>>C1=CC2=C1OCS2.Cl  60.5  54.1
ON[C@](F)(Cl)[C@@H](O)CS>>Cl.O/N=C(\F)C(O)CS  10.7  37.0
N[C@](S)(Cl)[C@@]1(O)CCO1>>Cl.NC1(S)CCOC1=O  -17.6  39.0
COC(=O)C(CCl)c1ccccc1>>C=C(C(=O)OC)c1ccccc1.Cl  17.2  62.1
C[C@H]1C[C@H](N)[C@@H]1[C@H](C)Cl>>C/C=C1\[C@@H](C)C[C@@H]1N.Cl  21.9  57.7
CCCO[C@](S)(Cl)[C@@H](C)O>>CCCOC(=S)C(C)O.Cl  -0.6  20.0
C=C[C@H]1C[C@](C)(Cl)O1>>C=CC1C=C(C)O1.Cl  25.0  37.7
C=CC(S)(Cl)C(=O)C#N>>C=CC(=S)C(=O)C#N.Cl  8.1  36.9
C=C=C=CC(Cl)CON>>C=C=C=C/C=C/ON.Cl  11.7  52.5
C[C@]1(Cl)[C@H](C(N)N)CN[C@H]1F>>CC1=C(C(N)N)CNC1F.Cl  14.6  77.9
COCCC(C)(C)Cl>>C=C(C)CCOC.Cl  21.5  50.7
CC(=C=C=C(O)Cl)C=N>>CC(=C=C=C=O)C=N.Cl  4.6  45.2
CCC[C@](N)(Cl)[C@](F)(S)Cl>>CCCC(N)(Cl)C(F)=S.Cl  11.7  43.7
The defense ministry in Kabul confirmed the strike conducted by Afghan and US forces was aimed at fighters belonging to ISIS, but refused to share details of civilians casualty caused by the attack.
Attaullah Khogyani, a spokesman for the provincial governor of Nangarhar confirmed the air strike. “The government is investigating the incident, so far nine bodies were collected from the attack site near a pine nut field.” US forces in Kabul were not immediately available for a comment.
Malik Rahat Gul, a tribal elder in Wazir Tangi said the air strike happened at a time when tired workers, mainly daily wage earners, had gathered near their tent after harvesting pine nuts in a field nearby.
“The workers had lit a bonfire and were sitting together when a drone targeted them,” said Gul.
BBC Online adds: Twenty people have died after a truck packed with explosives was detonated by Taliban militants outside a hospital in southern Afghanistan. Many of the victims in the attack in Qalat city were doctors and patients, according to local media reports.
Reports have since emerged of at least another 15 civilian deaths, this time in an air strike aimed at Islamic State militants in the east.
Last month, at least 473 civilians were killed in the conflict, the BBC found.
Civilians made up a fifth of all known casualties during the month of August, our research revealed.
A senior defence ministry official in the capital told Reuters news agency the “huge” bomb had been carried by a “mini-truck” before it was detonated near the hospital in Qalat. It was the main health facility in Zabul province, according to reports. Governor Rahmatullah Yarmal said it had been “destroyed”. The Taliban have said they were targeting government intelligence offices, next door to the hospital. The final death toll from Thursday morning’s attack is still unclear. Zabul’s deputy governor said 20 were confirmed dead, with some 90 injured.
Media captionPeople in the capital of Helmand province tell the BBC whether they think the Taliban are serious about peace People at the scene described seeing women and children pulled from the rubble.
“It was horrific,” university student Atif Baloch said, according to news agency AFP.
Ambulances have been ferrying casualties to hospital in the neighbouring province of Kandahar.
The Afghan defence ministry says an attack took place on Wednesday night in Khogyani district in Nangarhar province which was aimed at Islamic State fighters, according to Reuters news agency.
But a Nangarhar security official confirmed to the BBC that 15 civilians had been killed and six others wounded in the strike.
According to reports, those killed had been working in a pine nut field.
“The workers had lit a bonfire and were sitting together when a drone targeted them,” tribal elder Malik Rahat Gul told Reuters.
An investigation into the incident is being carried out.
The Afghan conflict continues to be one of the deadliest in the world. The BBC found an average of 74 people were killed every day throughout August.
Hopes had risen that the 18-year conflict could be coming to an end after it was revealed the Taliban and US had almost reached a peace deal in early September.
But US President Donald Trump pulled out of the agreement after a Taliban attack in Kabul killed a US soldier and 11 others on 6 September.
The Taliban have continued to carry out near daily attacks since then, with national elections due at the end of the month. On Tuesday, the group targeted an election rally where President Ashraf Ghani had been due to speak, leaving 26 people dead.
However, despite the Taliban attacks hitting the headlines, United Nations statistics have shown more civilians were killed by Afghan and US forces in the first half of 2019 than by insurgents.
